Input.
=====
Calculated reaction energies (gas phase, electronic energies; products apart; ±2 kJ/mol)

reactant: NC(=O)C1C=COC1
product: N=C(O)C1C=COC1
reaction energy: +47 kJ/mol

reactant: NC(=O)C1C=COC1
product: C/C(=C\C=O)C(N)=O
reaction energy: -10 kJ/mol

reactant: NC(=O)C1C=COC1
product: C=C(CC=O)C(N)=O
reaction energy: +1 kJ/mol

reactant: NC(=O)C1C=COC1
product: C1=CCOC1.N=C=O
reaction energy: +87 kJ/mol

reactant: NC(=O)C1C=COC1
product: NC(=O)C/C=C\C=O
reaction energy: -11 kJ/mol

reactant: NC(=O)C1C=COC1
product: C1=COCC1.N=C=O
reaction energy: +72 kJ/mol


reactant: ClC1C=COC1
product: Cl.c1ccoc1
reaction energy: +2 kJ/mol

reactant: ClC1C=COC1
product: ClC1C=CCO1
reaction energy: 0 kJ/mol

reactant: ClC1C=COC1
product: O=C[C@@H]1C[C@@H]1Cl
reaction energy: +40 kJ/mol

reactant: ClC1C=COC1
product: ClC1CC=CO1
reaction energy: -6 kJ/mol

reactant: ClC1C=COC1
product: C/C(Cl)=C\C=O
reaction energy: -9 kJ/mol
=====

To do.
How many lines further up contain "product"?

Result.
12

Always Put Your Oxygen Mask on First

A series of rejections – however slight, and lies leads to feelings of being dejected.

I believe it’s taking a toll on me.

In the recent past I have been swindled by a guy out of money, which did nothing but anger me for being so gullible; met countless men who don’t know what they want; and others who claim to tell you what they want – but they are simply being deceitful. Not to mention a barrage of texts from an ex that I speak of often on this blog. Once again, I was so mad at myself for forgetting to block him from one particular forum where he tracked me down.

What is the solution to these experiences that result in a range of emotions from minor irritation to disappointment or anger?

Is it to totally give up hope of meeting anyone and make no attempts at all?

Maybe but I don’t want to do that!

Well, then I’m out of answers. That’s all I got.

A sabbatical?

Yes, that sounds sensible.

I have done that before – take a sabbatical from men and it has worked.

Sabbatical it is until further notice. People go on retreats to rejuvenate their spirits- a sabbatical should do the trick for me.

Next week is my birthday week and so I shall put one person up for caring, pampering and copious amounts of TLC. That person is me.

Until I date again!

The Healing Magic of Time


Some mornings I would wake up and forget what he had done. That we were no longer together. That he has slashed my heart carelessly with a dull, serrated knife. That he was no longer mine. That I was no longer his.

I would forget, as I waited for the phone to turn on that there would be no message from him. Messages that he would often leave at night when he knew I would be asleep – so I could wake up to his voice. To his voice that I loved more than any other voice.

The harsh light of the phone would shine into my eyes and I would remember that he didn’t love me any more. I prayed for the day when I wouldn’t love him anymore either. That prayer is yet to be answered.

The pain of the realization that we were no longer one, brought back the familiar ache in my heart that I have carried for months. The cuts from that knife are still so raw – they open up, flare up and begin to bleed with the slightest thought in my mind. The mind that still becomes inundated by thoughts of him on a regular basis.  The thoughts of him telling me that we would make the most beautiful babies together, the way my skin felt when he touched me, the way my heart skipped a beat every time my eyes met his eyes.

This is no way to wake up. My gut couldn’t endure all the bile and the tears I dropped into it for so long.

I would open my eyes, sit up, shaking my head and body in an attempt to rid myself of the painful memory of the man who told me almost each time he saw me that I was his best friend, his life, his jigar (heart). The realization that this same man had punched me in my stomach, with the grandest betrayal of my life seemed too much to bear.

But I have good news. Time really is a great  magical healer. The severe cuts and gashes begin to heal. They don’t split open so easily. Maybe on certain days they still bleed, but the number of those days begins to decrease.

You begin to smile more. The tears don’t run down your cheeks each time you tell the story of what happened, each time you hear a song or smell the flowers he sent you every week.

For this I am grateful.


Until I date again!

He made me feel Special – till he didn’t


He reads all your writing. He critiques the writing, compliments the writing, even tells you when you need to up your game.

He does all that till he doesn’t.

Hurtful? Yes. Because what sustained your ‘love’ for him was that he always took interest. He never seemed too busy for you. You felt looked after.

Once again, he did all that till he didn’t.

And now I will be the one pulling away – though he will not even notice.

Such is life.

I thank him for inspiring me to write more. I thank him for making me feel special – till of course he didn’t.

Until I date again!



A Story of Betrayal – Part 2


In case you missed Part 1:

Once I was in the hospital having a miserable time, and he would call me when I could barely speak because I was so weak. He would sing my favorite songs to me. I loved his voice. He had the best voice – I can’t deny that even in my state of hatred. He would tell me stories to make me laugh and then tell me about all the things he had planned for us when I came out of the hospital.

He made the time I spent in the hospital go by faster, me falling asleep with the phone to my ear and a smile on my face. One night I was really uncomfortable and the nurse actually used my phone to call him and asked him to sing to me.

Such moments made me believe that he loved me.

But today …

I will never forgive him.

I will never wish him the best.

In fact I wish him nothing but misery and warts on his dick.

I know this doesn’t make me a sympathetic character. But you should consider me a reliable protagonist because I speak the truth.

I know that all this hate and venom does nothing to him.

He is not even aware.

He thinks he made a mistake – apologized – in a manner that was not fitting of the crime. Actually, the apology was pathetic and insulting.

Now all is good with the world.

But it’s not.

All is probably right with HIS world. But it certainly not right in MY world.

I have never been betrayed in this manner before and so I have no idea how to deal with it.

I have read many many articles and books on the topic of betrayal.

Intellectually I know that letting go is the only way to heal.

I will say again that I have ‘let go’ and I have ‘moved on.’

Clearly not, is what you are thinking as you read this.

I don’t blame you. I would think the exact same thing. But I truly have.

What I haven’t done is succeeded in getting him to vacate my head and my heart. He can pop into my head out of nowhere – how long I let him stay there is up to me.

I could be listening to a certain song – something I had to stop doing for several months, and I  think of him. I had to give up entire genres of music because of him.

I could be walking down the street and see someone with his hair or I see the face of the watch that he gave me when I open my jewelry box to pick a pair of earrings to wear.

Last year on my birthday when we had not been together for about 4 months, I spent the day with my friends. I had a nice time with them and was staying over at a girl friend’s place. We were both on the couch, watching TV when my phone lit up and made a sound. It was a text from him, “I hope you had the most glorious day and wish you all the best.” He then called me a name he always did when we were together and I started balling. My friend looked up in shock to see what was up.

I threw the phone at the other end of the couch and couldn’t stop crying.

She got up from her couch and sat next to me, putting her arms around my shoulders.

“Bastard. Motherfucker. Calling me his love.

She looked at my phone and realized what I was talking about.

“Don’t let him ruin your day. Didn’t we have such a nice day?”

I could barely hear her question.

Yes, we had had a lovely day. She had gone out of her way to make it fun for me. The celebration wasn’t over and tomorrow she had booked us for a day at the spa where we would get massages and mani/pedis.

“Yes, we did and I thank you but he is the lowest, shittiest scum of the earth.”

“We know he is but please don’t cry,” she stood up to go get me water.

I was so angry at myself for even having this reaction. I had been doing so well. I had been on a few dates since the break up. I even had sex a few times and it was good. And now I get a lousy message two minutes before my birthday ends and I lose my mind. What the fuck is that.

My friend handed me the glass of water and I tried to breathe. I glanced at my phone and saw the three dots that you see when someone is writing you a message.

Really? He had more to say to me.

Fuck him, I thought and turned the phone face side down.

“You should really block him.”

“I know and I will.”

I sipped the cold water to get rid of the acrid taste in my mouth and thought about last year at this time when we were sipping way too many beers on the eve of my birthday. I could never keep up with how much he would drink but that day I was happy. I was in a celebratory mood. I was getting text messages from my relatives in India because it was already my birthday there. I would look at my phone, read the messages and smile. He would walk back with another pitcher of beer and I would read him the message.

“That’s sweet,” he said about the message my niece just sent me. He poured the beer into my glass.

“Cheers,’ he gazed into my eyes.

“Cheers,” I smiled back.

“I love you – you know that. You are the most precious thing to me.”

I believed him at that moment. Why else would someone say such things to another unless they meant it.

Naive much? You might say.

But I never told anyone I didn’t love that I loved them.

We finished the last of our beers and he pulled me up from the bench we had been sitting for hours and kissed me like never before.

“Come home but we are not going to have sex tonight.”

“What,” I screamed. I must’ve screamed. What the fuck. It’s my birthday. Why weren’t we going to have sex tonight. What does that even mean. So ridiculous.

“Let’s go,” he said walking me to the exit. His place was right behind the beer garden. As we walked that half a block, sharing a cigarette, I said, “What do you mean we are not going to have sex?”

He took a long drag from the cigarette, “because we are just going to cuddle,” and he burst out laughing.

We stood in the middle of the street and he hugged me tightly, still laughing.

“You are such a bastard. It is your duty to have sex with your girlfriend on her birthday – or any day as a matter of fact.”

“Don’t we have sex all the time?”

“We do and are you complaining?”


“No but nothing, let’s go.  I can feel things are astir in your pants already,” I said giggling and running to the entrance of the apartment building.

He opened the front gate and we walked down the few steps to his apartment.

“You only want me for my body, don’t you,” he said as he struggled to pull out the keys from his jeans.

“Yes, of course. I couldn’t possibly want you for your trust fund which you don’t have,” I said pushing into him as he unsuccessfully tried to stick the key into the keyhole.

“So much trouble finding the holes,”

“I’ll show you how good I am at finding holes,” he said as he pushed open the door.

He flicked the light on and there on the kitchen counter was a vase full of deep purple, almost black calla lilies, my favorite flowers.

“Since you hate roses, my sweetest love. Happy Birthday. I wish you the stars and the moon and whatever your beautiful heart desires this year,” he said as he kissed me.

“Awwwww you listen.”

“Of course I listen. You never stop talking. I have to do something.”

“That’s so not fucking true. You talk way more than me.”

“How about … now that you are an old lady, you talk less, listen more and ….”

“Listen mister, I am your elder and you will respect me.”

“Oh yes – I will respect you. Now come with me.”


“Please don’t let that asshole make you not sleep tonight – do you want another scotch?”

I was jolted back from that moment when we were about to make love in his bedroom where the bed was made for once, and I could tell the sheets had been changed in my honor.

“Yes, I will take another scotch and let’s go out to the balcony and have a smoke.”

And so this is how it happens. I will be living my life and something, a smell, a sound or some words will take me back to the moments with him when we were happy. The moments when I believed he loved me, that I was the most precious thing in his life.


It is better to have loved and lost than to never have loved before – cliches are just that. Cliches. But they come into being because they are true and have been said enough times to turn them into cliches. I am not at the stage right now where I find one redeeming thing about the relationship I have described.

I know I haven’t told you what happened, what he did. Maybe you kind of already know. I can assure you this. You know some of it but you don’t know it all. You can’t.

But I am not ready to reveal it yet.

Not because it is a great secret. Just because I am not strong enough yet.

Until I date again!

A Story of Betrayal – Part 1


Hatred is such an awful emotion. It is a burden to walk around with it. It has a dreadful taste that washes over my teeth, front and back, not forgiving a single crevice. The metallic aftertaste is forever on my tongue.

What does one do when one feels this way?

It certainly doesn’t effect the person you have hatred towards. They are just going about their life as though nothing has happened.

Does he ever think about me?

If so – what does he think?

It’s probably a passing thought when he hears a phrase I might have uttered, or walks by a place that we once went to together.

Nothing major.

Two seconds. Three, tops.

And me. The one with the hatred – even though I don’t allow myself to dwell – the thoughts come. Sometimes like a tsunami, sometimes a couple of drops that burn a hole in my stomach, at other times a thin stream that just trickles down the back of my throat.

So what do I do?

I have moved on. I really have.

I am able to feel happiness. I am able to see friends, even go on dates. I have had sex after him and enjoyed it. I can go hours, even days (okay not days) without thinking of him. But the thoughts still come.

So what do I do? How do I turn this around? Make it go away?

I keep asking myself this question, sometimes a hundred times a day.

So far the only way that I have come up with is to tell the story. Write down everything that transpired between us from A to Z.

But what if it doesn’t help? That is my fear.

I suppose I will never know it till I do it.

A fantastical fantasy:

I write the book.

He reads it and admires how well it is written.

Hollywood calls and asks to buy the rights to the story.

A blockbuster, yet meaningful movie is made.

I have to give an acceptance speech at the Oscar’s for the best screenplay, and I am beautiful and grateful, give a gracious speech but mention him where only he knows I am talking of him.

His beer flies out of his nose and he feels the disgusting metallic acid coating his tongue and then his entire mouth. That taste never leaves his mouth. It seeps into his soul. He can never sleep a peaceful sleep again.


While I wait for that to happen, I need to write my story.

But every time I sit down to write it, I am afraid of falling into the abyss that is the memory of him and I.

Were there any happy moments with him?

Sure. Of course there were.

Start with those, I tell myself as my finger hovers over the keyboard or as I click my pen open and close.

But I can’t.

Because each and every happy moment is tainted by what he did.

Now I don’t believe a word he said. I don’t believe in the simplest of gestures he made. When he would move a strand of hair from my cheek and tell me that I have the most beautiful eyes he had ever seen.

I don’t believe in the tenderness when we would be sitting at the two ends of the couch and he would extend his arm and ask me to come closer. He would pull me to him and I would rest my head on his chest. As he played me music or sang to me, I would look at my reflection on his computer screen, then the reflection of the two of us on the dark TV screen in front of us.

If you were to peek into the window, you would see two people who were the only two people in the world at that moment. Two people who loved each other – well, at least one person who loved the other – but you would never know the truth. I don’t know the truth and I was there.

But he has polluted the memories of those feelings of pure bliss that I felt by what he did and what he said. The hours and hours we were entangled in each other’s arms listening to music or talking. Music was our language. He played me happy songs, romantic songs, silly songs – every song that there ever was.

At times his fingers would caress my chin, down the side of my neck and he would hold my waist tightly, pulling me towards him. That would sometimes turn into kisses, gentle ones and then intense ones. I could tell by the way his body moved that he was turned on. I know I certainly was.

I would often tease him that his ‘tells’ were so easy when he was turned on.

“I am always turned on when I am around you,” he would say taking my hand and walking me to the bedroom or we would just stay there, him gazing into my eyes before his body was on top of mine.

He always gazed deep into my eyes while we made love or just sitting and sipping a glass of wine.

Now, after he has betrayed me in the manner that he has, I wonder what that gaze was about.

“She is such a fool. She thinks I care. She doesn’t know that she is just a convenient fuck.”

I know he didn’t think that I was just a convenient fuck but I sure was convenient.

I was always there.

Always there to share a drink. To share a laugh.

Always there to talk him off the ledge, which I did more times that I care to count.

Always there with kind words. Loving words. Sexy words. Encouraging words. Sensible words.

To be continued…

Until I date again!